+++
Easiest reactions found, calculated (electronic energies, gas phase; reactants and products apart; closed-shell steps only)

reaction, barrier, reaction energy (kJ/mol)
C/C=C(\C(C)=O)C1CS1>>CC/C(=C\C=S)C(C)=O,237 ± 9,-20 ± 3
C=C=C=CON.SCCC1=[S+][BH2-]1>>C#C/C(=C/ON)C1(CCS)[BH2-][SH+]1,66 ± 4,-135 ± 4
C=C(F)CC(C(C)C)N(C)C>>C=C(F)/C=C/C(C)C.CNC,235 ± 3,56 ± 3
C=C(F)CC(C(C)C)N(C)C>>C[C@H]1C[C@](C)(F)C[C@H]1N(C)C,389 ± 3,-94 ± 3
CC[BH-](CN)[SH+]C(C)(S)CN>>CC(S)CN.CCB(S)CN,205 ± 3,-81 ± 3
C=N/N=C\C(C)(C)C>>C=NN[C]C(C)(C)C,336 ± 2,167 ± 2
C=N/N=C\C(C)(C)C>>CC(C)C.[C-]#[N+]N=C,374 ± 2,140 ± 2
OC[C@]1(O)C[C@@H](O)O1>>C=C(O)CO.O=CO,175 ± 1,8 ± 1
OC[C@]1(O)C[C@@H](O)O1>>O=C(CO)CC(O)O,179 ± 1,-48 ± 1
OC[C@]1(O)C[C@@H](O)O1>>O=CCC(O)(O)CO,180 ± 1,-47 ± 1
OC[C@]1(O)C[C@@H](O)O1>>C=CO.O=C(O)CO,188 ± 1,0 ± 1
OC[C@]1(O)C[C@@H](O)O1>>CC(O)OC(=O)CO,335 ± 9,-97 ± 1
OC[C@]1(O)C[C@@H](O)O1>>CC(O)(CO)OC=O,339 ± 1,-80 ± 1
CCC(C)(C)OC(C)CO>>CC(O)CO.CC=C(C)C,280 ± 2,62 ± 2
CCC(C)(C)OC(C)CO>>C=CCO.CCC(C)(C)O,296 ± 2,76 ± 2
CCC(C)(C)OC(C)CO>>C=C(C)OC(C)(C)CC.O,323 ± 2,50 ± 2
CCC(C)(C)OC(C)CO>>CC[C@]1(C)CC[C@@H](C)O1.O,430 ± 2,-33 ± 2
C/C=C1/C(F)N1C>>C=C/C(=C\F)NC,224 ± 9,-79 ± 2
C/C=C1/C(F)N1C>>CC(F)C1=CN1C,317 ± 2,129 ± 2
CC[C@H]1/C(=N/C)[C@H]1O>>CC/C=C(/C=O)NC,113 ± 2,-142 ± 2
CC[C@H]1/C(=N/C)[C@H]1O>>C=N/C(=C\CC)CO,188 ± 3,-87 ± 2
CC[C@H]1/C(=N/C)[C@H]1O>>CCC/C(C=O)=N/C,291 ± 2,-120 ± 2
CCC(O)(CBr)C(C)=O>>CC[C@]1(CBr)O[C@@]1(C)O,233 ± 3,79 ± 3
CCC(O)(CBr)C(C)=O>>CC/C(=C/Br)C(C)=O.O,289 ± 3,79 ± 3
CCC(O)(CBr)C(C)=O>>C=C(O)C(O)(CC)CBr,295 ± 3,48 ± 3
CCC(O)(CBr)C(C)=O>>C.CCC(=O)CBr.[C-]#[O+],305 ± 3,71 ± 3
CCC(O)(CBr)C(C)=O>>C/C=C(/CBr)C(C)=O.O,308 ± 3,66 ± 3
CCC(O)(CBr)C(C)=O>>CCC(O)(CBr)CC=O,371 ± 9,34 ± 3
CCC(O)(CBr)C(C)=O>>CBr.CCC(=O)C(C)=O,387 ± 3,64 ± 3
C=C1[C@@H]2O[C@H]12>>C=C=CC=O,76 ± 1,-239 ± 1
COC(N)C(C)(C)CS>>CC(C)(C=N)CS.CO,241 ± 3,74 ± 3
COC(N)C(C)(C)CS>>CC(C)(C=O)CS.CN,316 ± 3,47 ± 3
COC(N)C(C)(C)CS>>C=S.COC(N)C(C)C,336 ± 3,119 ± 3
COC(N)C(C)(C)CS>>CC(C)CS.COC=N,426 ± 3,51 ± 3
COC(N)C(C)(C)CS>>C[C@H](S)C(C)(C)[C@H](N)O,462 ± 9,-38 ± 3
+++

How many lines further up contain "energy"?

1


Why have an Infinity Heart Healing session?

Relax🤍 Rebalance🤍 Renew🤍

Would you like to feel more relaxed?

Experience less pain and tension?

Lower anxiety levels?

Release those stuck emotions?

Raise your self-confidence?

Clear mental blocks?

Have more direction and purpose?

Increase spiritual connection?

Find that calm you’ve been craving?

Develop inner peace?

Help with any sleep issues?

Feel rebalanced and ready for life?

If you answered YES! to any, or many of the above, it’s time to experience the higher vibrational, and beautiful energy of Infinity Heart Healing, and see what it can do for you.

Whether you choose an in-person session or a distance healing, know that you will feel lighter, clearer, and more peaceful, ready to face life and move forward. 🤍

**Infinity Heart Healing cannot be promised to cure any medical conditions, or fix deep emotional issues.

Personal Healings

Before your healing, we’ll sit down and talk through the issues that have brought you here.. Then I’ll help you set an intention to bring in healing for your highest good.

Infinity Heart Healing is intuitive. I’m guided throughout the session and often receive direct messages to help you move forward.

A healing session is deeply relaxing, It clears energy blockages, aligns and balances your chakras, activates your light body, and opens your heart, filling it with high vibrational universal healing.

A detailed channelled message from Spirit is also available if desired as an extra service.

Session duration: 1.5 hours.

Personal Healing Session: $120

Concession: $90

With Channelled Message: $150

Concession: $120

Distance Healings

An alternative way to experience Infinity Heart Healing is over Zoom, or video/phone call.

If you aren’t able to access an in-person session due to distance or accessibility, this is a fabulous way to receive this beautiful healing, in the comfort of your own home.

Many clients actually prefer this option.

Following exactly the same process as in-person healing, I’ll help you relax, as this high vibrational energy flows throughout your body.

A detailed channelled message from Spirit is also available if desired as an extra service

Session duration: 1.25 hours.

Distance Healing Session: $100

Concession: $75

With Channelled Message: $130

Concession: $100

Take your life to the next level!

Become an Infinity Heart Healer.

  • Have you ever wanted to help others?

  • To increase your spiritual connection?

  • To give yourself the precious gift of self-healing?

  • To help your family and friends let go of stuck emotions?

  • To give your pets healing energy to help with pain management?

  • To change direction?

  • To have another way to earn an income?

If you answered YES! to any of the above questions,

it’s time to take the next step on your journey.

Join our family of Infinity Heart Healers and start making a difference.

2-Day Infinity Heart Healers Course

In this 2-day certificated course, you will immerse yourself fully in the beautiful energy that is Infinity Heart Healing. 🤍

You’ll spend two days learning, laughing, grounding, growing, and opening up to the wonderful world of energy healing, within a small group, in a relaxed and friendly setting.

You’ll receive a comprehensive manual, which we’ll work through, I’ll answer your questions, as they arise, and you’ll be learning as we go.

You’ll also receive three very special attunements that will pass on to you this beautiful modality, and allow you to begin your journey as an energy healer.

They’ll be plenty of time for practice with each other, and beautiful meditations to open our hearts and open to Spirit.

You’ll leave the course lighter, happier, more connected, a fully qualified healer, and now a member of the family of Infinity Heart Healers.

Fully catered, with a healthy lunch and snacks, and the famous Infinity Heart Chai.

Course Duration: 2 days.

Payment: $450. Concession $350

Upcoming 2- Day Courses:

May: 27-28

June: 24-25

July: 22-23

Aug 18-19

*Location: Mt Lonarch, Vic, Australia

The same 2-Day Infinity Heart Healers Course is now available online!

Online Infinity Heart Healers Course

Now accessible for everyone. This fully-certificated online course lets you study at your pace, in the comfort of your own home….

As you work through the comprehensive 13 Modules, you’ll discover beautiful meditations, designed to open your heart, reset and balance your chakras, and help you remove any blocks preventing you from opening to healing.

Plenty of practical demonstration videos, giving you the confidence to begin practicing your new skills as an Infinity Heart healer.

We’ll have two, in-depth Zoom calls, where we’ll discuss your progress, I’ll answer your questions, and attune you to this beautiful, high vibrational healing energy.

You’ll discover a whole new world of connection:

To your higher self, your soul, and to Spirit.

It will feel like coming home. 🤍

Course Duration: Your choice.

Payment: $375 Concession $300

And suddenly you know, it’s time to trust the magic of new beginnings.
— Meister Eckhart

Creating🤍 centred healers, with a soul mission!